SSZT654 august   2018


  1.   1
  2.   2
    1.     3
    2.     What Are Capacitors?
    3.     What’s Capacitance?
    4.     DC Voltage Derating
    5.     Temperature Derating
    6.     Manufacturer Tolerances
    7.     A Real Application
    8.     Conclusion
    9.     Additional Resources

Wilson Fwu

Low-dropout regulators (LDOs) provide power in all types of applications. But for an LDO to operate normally, you need an output capacitor. A common issue when designing LDOs into an application is selecting the correct output capacitor. In this post, I will explore different considerations when selecting an output capacitor and how it may affect your LDO.

What Are Capacitors?

A capacitor is a device used to store electric charge consisting of one or more pairs of conductors separated by an insulator. Capacitors are most commonly made of aluminum, tantalum or ceramic. Each of these materials has their own pros and cons when used in a system, as listed in Table 1. I generally recommend ceramic capacitors because of their minimal variation in capacitance, as well as their low cost.


What’s Capacitance?

While a capacitor is a device that stores electric charge, capacitance is the ability to store electric charge. In an ideal world, the value written on a capacitor would be exactly the same as the amount of capacitance it provides. But we don’t live in an ideal world, and so you cannot take capacitors at face value. You’ll see later that the capacitance of a capacitor may be as little as 10% of its rated value. This might be caused by derating from being biased with a DC voltage, derating from changes in temperature or manufacturer tolerances.

DC Voltage Derating

(simulation data from elsewhere)
<<<
[R]C(C)([OH2+])C(C)(C)O (dissociation): computed barriers for 5 substituents R (gas phase, no zero-point energy; products in contact; lowest routes found; from a machine-learned potential, ±0.4 kcal/mol)

R = cyclopropyl: CC(C)(O)C(C)([OH2+])C1CC1 → C[C+](C1CC1)C(C)(C)O.O

barrier, reaction energy (kcal/mol)
hydroxy: 2.2, -7.4
mercapto: 2.4, -4.1
cyclopropyl: 5.8, 2.8
methylthio: 8.1, -0.7
isopropenyl: 18.4, 15.2
>>>

Given the dynamic nature of capacitors (storing and dissipating electric charge in a nonlinear fashion), some polarization may occur without the application of an external electric field; this is known as “spontaneous polarization.” Spontaneous polarization results from the material’s inert electric field, which gives the capacitor its initial capacitance. Applying an external DC voltage to the capacitor creates an electric field that reverses the initial polarization and then “locks” or polarizes the rest of the active dipoles into place. The polarization is tied to the direction of the electric field within the dielectric.

As shown in Figure 1, the locked dipoles do not react to AC voltage transients; as a result, the effective capacitance becomes lower than it was before applying the DC voltage.

GUID-35FDF5A8-6A83-4E6C-8667-EC71EA6CF509-low.png Figure 1 DC Voltage Derating

Figure 2 shows the effects of applying voltages to a capacitor and the resulting capacitance. Notice how the larger case size loses less capacitance; this is because larger case sizes have more dielectric between the conductors, which reduces the strength of the electric field and locks on fewer dipoles.

GUID-94E67693-7AD0-4332-84EC-0D49F51D4EA8-low.jpg Figure 2 Capacitance vs. DC Bias vs. Capacitor Size

Temperature Derating

Like all electronics, capacitors have a temperature rating over which their performance is specified. This temperature derating can commonly be found underneath the numerical value of the capacitor. Table 1 is a temperature coefficient rating decoder table for capacitors.

Table 1 Ceramic Capacitor Code Table
First character: low temperature Second character: high temperature Third character: maximum change over temperature
Character Temperature (°C) Character Temperature (°C) Character Change (%)
Z 10 2 45 A ±1.0
Y -30 4 65 B ±1.5
X -55 5 85 C ±2.2
6 105 D ±3.3
7 125 E ±4.7
8 150 F ±7.5
9 200 P ±10
R ±15
S ±22
T +22, -33
U +22, -56
V +22, -82

The majority of LDO junction temperatures are usually specified from -40°C to 125°C. Based on this temperature range, X5R or X7R capacitors are best.

As shown in Figure 3, temperature alone affects capacitance much less than the DC bias derating, which may reduce capacitance values by as much as 90%.

GUID-F73B1714-5584-460F-AF14-D155CEBC4E3A-low.jpg Figure 3 Capacitance vs. Temperature vs. Temperature Coefficient

Manufacturer Tolerances

Due to the nonideal characteristics of real capacitors, the capacitance value itself may change based on the material and size of the capacitor. Companies that manufacture capacitors and other passive electronic components will have a general standard for what values of capacitance their components can tolerate. In this post, I’ll use ±20% as the manufacturing tolerance when calculating capacitance.

A Real Application

A common LDO application would be to take an input voltage from a 3.6V battery and drop it to power a microcontroller (1.8V). In this example, I’ll use a 10µF X7R ceramic capacitor in a 0603 package. The 0603 package refers to the dimensions of the capacitor: 0.06 inches by 0.03 inches.

Let’s find the true capacitance value of this capacitor for this application:

  • DC bias derating: By using the chart provided by the manufacturer of the DC bias characteristics for a capacitor (Figure 2), you can see that the capacitance value will be 7µF.
  • Thermal derating: If this capacitor were to be in an ambient temperature of 125°C, you would see another 15% drop in capacitance value, bringing the new total to 5.5µF.
  • Manufacturer tolerance: Taking into account the manufacturer tolerance of ±20%, the final value for the capacitance will be 3.5µF.

As you can see, a 10µF capacitor has a true value of 3.5µF when put into these conditions. The capacitance value has degraded to about 65% of the nominal value. Obviously not all of these conditions would apply, but it is important to know the range of capacitance values that a capacitor can provide for your application.


Although LDOs and capacitors seem simple at first, there are other factors at play that determine the effective capacitance needed for normal operation of an LDO.

Additional Resources